**Material**
____________
Easiest reactions found, calculated (gas phase, no zero-point energy; reactants and products apart; closed-shell steps only; from a machine-learned potential)

reaction, reaction energy, barrier (kcal/mol)
CSCC(=C=C=C(C)Cl)CP>>CSCC1(C=C=C(C)Cl)CP1  -9 ± 1  34 ± 2
CSCC(=C=C=C(C)Cl)CP>>C=C(C=C=C(C)Cl)CP.C=S  +19 ± 1  44 ± 1
CSCC(=C=C=C(C)Cl)CP>>CSC[C@]1(C#C[C@@H](C)Cl)CP1  -7 ± 1  46 ± 1
CSCC(=C=C=C(C)Cl)CP>>C=C=C=C=C(CP)CSC.Cl  +28 ± 1  62 ± 1
ON1CO/C(=C\Cl)C1>>Cl/C=C1/C=NCO1.O  -31 ± 1  58 ± 1
ON1CO/C(=C\Cl)C1>>C/C(=C/Cl)OCN=O  +21 ± 1  107 ± 1
ON1CO/C(=C\Cl)C1>>CO/C(=C\Cl)CN=O  +24 ± 1  110 ± 1
CSCC(=O)O.C[C@H]1NO[C@H]1Cl>>CSCC(O)(O)N1O[C@@H](Cl)[C@H]1C  -3 ± 1  36 ± 1
O[C@H]1N[C@H]1OP>>N=CC=O.OP  -4 ± 1  42 ± 1
O[C@H]1N[C@H]1OP>>NC(C=O)OP  -18 ± 1  54 ± 2
O[C@H]1N[C@H]1OP>>O.POC1C=N1  +22 ± 1  63 ± 1
O[C@H]1N[C@H]1OP>>OC1C=N1.OP  +25 ± 1  66 ± 1
O[C@H]1N[C@H]1OP>>O=CC(O)NP  -18 ± 1  73 ± 1
CCCC1=NN1.CCc1cn(C)oso1>>CCCC1([C@H]2[C@H](CC)OSON2C)N=N1  -38 ± 1  27 ± 1
CCOC(C)CC(=N)F>>CCOC(C)C=C=N.F  +29 ± 1  61 ± 1
CCOC(C)CC(=N)F>>C=C(N)F.C=COCC  +33 ± 1  66 ± 1
CCOC(C)CC(=N)F>>C=CCC(=N)F.CCO  +20 ± 1  73 ± 1
CCOC(C)CC(=N)F>>C=C(F)NC(C)OCC  +12 ± 1  85 ± 1
CCOC(C)CC(=N)F>>CCOC(C)C/C=N\F  +47 ± 1  108 ± 1
CCOC(C)CC(=N)F>>CCOC(C)C.N#CF  +37 ± 1  108 ± 1
CCOC(C)CC(=N)F>>CC(C)OCCC(=N)F  +1 ± 1  126 ± 1
CCCC(=S)CC(=O)SC>>CCC/C(S)=C\C(=O)SC  -1 ± 1  52 ± 1
CCCC(=S)CC(=O)SC>>CCC/C(S)=C/C(=O)SC  -4 ± 1  53 ± 1
CCCC(=S)CC(=O)SC>>C=C.C=C(S)CC(=O)SC  +30 ± 1  53 ± 1
CCCC(=S)CC(=O)SC>>CCCC(=S)/C=C(\O)SC  +1 ± 1  58 ± 1
CCCC(=S)CC(=O)SC>>CCCC(=S)CC(=S)OC  +14 ± 1  65 ± 1
CCCC(=S)CC(=O)SC>>CS[C@]1(O)CC(=S)C[C@@H]1C  +1 ± 1  83 ± 1
CCCC(=S)CC(=O)SC>>C=S.CCCC(=S)CC=O  +40 ± 1  122 ± 1
OC1C=CCC1.O[C@H]1C=N[C@@H]1Cl>>OC1=CN([C@@H]2CC[C@H](O)C2)[C@@H]1Cl  -15 ± 1  38 ± 1
OC1C=CCC1.O[C@H]1C=N[C@@H]1Cl>>OC[C@@H](Cl)/N=C\O[C@@H]1C=CCC1  -33 ± 1  72 ± 1
CC1(F)OCP1>>CC1=PCO1.F  +9 ± 1  43 ± 1
CC1(F)OCP1>>C=P.CC(=O)F  -3 ± 1  52 ± 1
CC1(F)OCP1>>C=C1OCP1.F  +19 ± 1  52 ± 1
CC1(F)OCP1>>C=O.CC(F)=P  +21 ± 1  59 ± 1
CC1(F)OCP1>>C/C(F)=P/CO  +3 ± 1  64 ± 1
CC1(C)OC1OC#CP>>CC(C)(C=O)C(P)=C=O  -52 ± 1  33 ± 1
CC1(C)OC1OC#CP>>CC(C)(C=O)OC#CP  -17 ± 1  43 ± 1
CC1(C)OC1OC#CP>>C=C(C)C(O)OC#CP  -11 ± 1  54 ± 1
CC1(C)OC1OC#CP>>CC(C)C(=O)OC#CP  -33 ± 1  56 ± 1
BN(NC)C1=C2NC2S1>>BN(NC)c1[c-][nH+]cs1  -55 ± 1  9 ± 1
BN(NC)C1=C2NC2S1>>BN(C#CNC=S)NC  -47 ± 1  13 ± 1
BN(NC)C1=C2NC2S1>>BN(NC)C(=S)C1=CN1  -17 ± 1  21 ± 1
CC(C)(F)N1NN1.CP1=CC=1[SiH3]>>CP(/C=C/[SiH3])N1NN1C(C)(C)F  -36 ± 1  65 ± 1
____________

**Request**
Write out the material before this again, unchanged.

**Reply**
Easiest reactions found, calculated (gas phase, no zero-point energy; reactants and products apart; closed-shell steps only; from a machine-learned potential)

reaction, reaction energy, barrier (kcal/mol)
CSCC(=C=C=C(C)Cl)CP>>CSCC1(C=C=C(C)Cl)CP1  -9 ± 1  34 ± 2
CSCC(=C=C=C(C)Cl)CP>>C=C(C=C=C(C)Cl)CP.C=S  +19 ± 1  44 ± 1
CSCC(=C=C=C(C)Cl)CP>>CSC[C@]1(C#C[C@@H](C)Cl)CP1  -7 ± 1  46 ± 1
CSCC(=C=C=C(C)Cl)CP>>C=C=C=C=C(CP)CSC.Cl  +28 ± 1  62 ± 1
ON1CO/C(=C\Cl)C1>>Cl/C=C1/C=NCO1.O  -31 ± 1  58 ± 1
ON1CO/C(=C\Cl)C1>>C/C(=C/Cl)OCN=O  +21 ± 1  107 ± 1
ON1CO/C(=C\Cl)C1>>CO/C(=C\Cl)CN=O  +24 ± 1  110 ± 1
CSCC(=O)O.C[C@H]1NO[C@H]1Cl>>CSCC(O)(O)N1O[C@@H](Cl)[C@H]1C  -3 ± 1  36 ± 1
O[C@H]1N[C@H]1OP>>N=CC=O.OP  -4 ± 1  42 ± 1
O[C@H]1N[C@H]1OP>>NC(C=O)OP  -18 ± 1  54 ± 2
O[C@H]1N[C@H]1OP>>O.POC1C=N1  +22 ± 1  63 ± 1
O[C@H]1N[C@H]1OP>>OC1C=N1.OP  +25 ± 1  66 ± 1
O[C@H]1N[C@H]1OP>>O=CC(O)NP  -18 ± 1  73 ± 1
CCCC1=NN1.CCc1cn(C)oso1>>CCCC1([C@H]2[C@H](CC)OSON2C)N=N1  -38 ± 1  27 ± 1
CCOC(C)CC(=N)F>>CCOC(C)C=C=N.F  +29 ± 1  61 ± 1
CCOC(C)CC(=N)F>>C=C(N)F.C=COCC  +33 ± 1  66 ± 1
CCOC(C)CC(=N)F>>C=CCC(=N)F.CCO  +20 ± 1  73 ± 1
CCOC(C)CC(=N)F>>C=C(F)NC(C)OCC  +12 ± 1  85 ± 1
CCOC(C)CC(=N)F>>CCOC(C)C/C=N\F  +47 ± 1  108 ± 1
CCOC(C)CC(=N)F>>CCOC(C)C.N#CF  +37 ± 1  108 ± 1
CCOC(C)CC(=N)F>>CC(C)OCCC(=N)F  +1 ± 1  126 ± 1
CCCC(=S)CC(=O)SC>>CCC/C(S)=C\C(=O)SC  -1 ± 1  52 ± 1
CCCC(=S)CC(=O)SC>>CCC/C(S)=C/C(=O)SC  -4 ± 1  53 ± 1
CCCC(=S)CC(=O)SC>>C=C.C=C(S)CC(=O)SC  +30 ± 1  53 ± 1
CCCC(=S)CC(=O)SC>>CCCC(=S)/C=C(\O)SC  +1 ± 1  58 ± 1
CCCC(=S)CC(=O)SC>>CCCC(=S)CC(=S)OC  +14 ± 1  65 ± 1
CCCC(=S)CC(=O)SC>>CS[C@]1(O)CC(=S)C[C@@H]1C  +1 ± 1  83 ± 1
CCCC(=S)CC(=O)SC>>C=S.CCCC(=S)CC=O  +40 ± 1  122 ± 1
OC1C=CCC1.O[C@H]1C=N[C@@H]1Cl>>OC1=CN([C@@H]2CC[C@H](O)C2)[C@@H]1Cl  -15 ± 1  38 ± 1
OC1C=CCC1.O[C@H]1C=N[C@@H]1Cl>>OC[C@@H](Cl)/N=C\O[C@@H]1C=CCC1  -33 ± 1  72 ± 1
CC1(F)OCP1>>CC1=PCO1.F  +9 ± 1  43 ± 1
CC1(F)OCP1>>C=P.CC(=O)F  -3 ± 1  52 ± 1
CC1(F)OCP1>>C=C1OCP1.F  +19 ± 1  52 ± 1
CC1(F)OCP1>>C=O.CC(F)=P  +21 ± 1  59 ± 1
CC1(F)OCP1>>C/C(F)=P/CO  +3 ± 1  64 ± 1
CC1(C)OC1OC#CP>>CC(C)(C=O)C(P)=C=O  -52 ± 1  33 ± 1
CC1(C)OC1OC#CP>>CC(C)(C=O)OC#CP  -17 ± 1  43 ± 1
CC1(C)OC1OC#CP>>C=C(C)C(O)OC#CP  -11 ± 1  54 ± 1
CC1(C)OC1OC#CP>>CC(C)C(=O)OC#CP  -33 ± 1  56 ± 1
BN(NC)C1=C2NC2S1>>BN(NC)c1[c-][nH+]cs1  -55 ± 1  9 ± 1
BN(NC)C1=C2NC2S1>>BN(C#CNC=S)NC  -47 ± 1  13 ± 1
BN(NC)C1=C2NC2S1>>BN(NC)C(=S)C1=CN1  -17 ± 1  21 ± 1
CC(C)(F)N1NN1.CP1=CC=1[SiH3]>>CP(/C=C/[SiH3])N1NN1C(C)(C)F  -36 ± 1  65 ± 1

(I will usually accept friend requests, and will even take random ones, but if you wouldn't mind, please, introduce yourself first!)
I'm just your average anime/manga fan, in addition to being a gamer, and something of an amateur writer (Part of what I've written can be read at the first link under "Also Available at", for the curious. The story in the link is unfinished, but I mean to come back to it, someday. You may find other stories with my name on them, but I think you ought not bother to read them; they're not good).
I can be a bit picky about what I watch and read. For the most part, I enjoy action series, having been watching and reading fighting shonen since I was a kid. I've also developed a fondness for supernatural anime/manga, and I enjoy thrillers, as well. I like some kinds of sci-fi, too, cyberpunk, especially. Mecha is also cool(real robot or super robot, either one's fine by me). Sometimes I might enjoy some mystery, comedy is okay depending on my mood, and there are some adventure and fantasy anime and manga that catch my interest.
However, harems? Ecchi? Not for me. The fantasy of being surrounded by beautiful girls sounds fun and all, but when I try to watch most shows like that I just get bored. Slice of life bores the hell out of me, too. I can get weird about drama, because I don't mind seeing some,(and even like it in my tokusatsu stuff) but watching or reading any anime or manga with a heavy focus on drama isn't really something I can do if there's not much else to keep me interested. Some horror elements in a series is fine, but I never do straight up horror. Same thing with romance, but even then I'll only watch/read if the romance stuff is any good. On occasion I'm willing to try some anime and manga from these genres I dislike... but more often than not, I avoid them.
I've got... weird feelings about moe. I feel many anime/manga tend or overdo it, and it often feels, to me, at least, really fake and forced. I avoid anime/manga that try to entertain with nothing but that, although cute stuff is fine for me from time to time.
I've been going back forth on light novels. My opinion of the medium has been improving after discovering more and more worthwhile ones, but I still think so many of the one that get pushed to the forefront, the ones that are often first in line for adaptions, and get all the attention, good or bad, tend to be derivative, amateur level crap, while the really interesting ones tend to get passed up or forgotten, and it's almost depressing to think about sometimes. Won't stop me from seeking out good ones, though. Mardock Scramble, Boogiepop, Zaregoto, Seraph of the End, Loups=Garous, and Summer of the Ubume are light novels I bought and don't regret reading in the slightest.
I kinda think the same of Visual Novels, and even the ones I like I tend to take forever to get through, with a few exceptions. However, I do believe it's a medium/video game genre/whatever worth getting into. I love 999, absolutely adore Hanachirasu, and also recommend Kikokugai and Saya no Uta to anyone who can stomach some of the more disturbing parts. You'll be rewarded with what I think are some of the best translated VNs. The House in Fata Morgana is a masterpiece that even people who don't like visual novels should experience. Silver Case was also great, if you count it.
Speaking of novels, I decided I would start reading real ones again. After reading A Game of Thrones, my interest in reading was rekindled, but after realizing the series would not finish, I put the books down after finishing A Storm of Swords and haven't looked back. In addition to those, I've also read Steelheart, which is very good, and convinced me to seek out other works from the author. I finished Mistborn: The Final Empire and loved it, so I eventually plan to read the entire series. I also finished Storm Front and loved that, so I'll be getting into the Dresden Files as well.
I've kinda fallen off the toku train, but I do still like it. I was introduced to it through Kamen Rider, and I've been a fan for a few years, now. I loved Kamen Rider W, Kuuga, Agito, Black, OOO, 555, Blade, Ryuki, most of Kabuto, a good deal of Wizard, Gaim, and V3. I liked the movie Kamen Rider: The First. I also watched 40 and Kiva with my little brother, and we both loved those. I keep trying to watch Black RX, but I just can't get into it.
Since I like Kamen Rider, I figured I might try out some other tokusatsu, so I decided to get into Super Sentai. I gave Samurai Sentai Shinkenger a shot and loved it, and I also enjoyed Mahou Sentai Magiranger, Choujin Sentai Jetman, and Zyuden Sentai Kyoryuger. Maybe I'll pick Super Sentai back up later. Also, I watched Power Rangers Time Force, which isn't really a toku series I guess, but I feel it's worth mentioning.
As for some other tokusatsu, I loved GARO, and I thought Ultraman Nexus was amazing. (considering getting into the rest of Ultraman but I'm not sure what to expect if Nexus is as different as I heard it was) Choujinki Metalder, Chouseishin Gransazer, and Shougeki Gouraigan, are others I want to watch and was going to before I fell off, and the list has only grown since then. I hope I can get back to watching Toku again someday.
So, yeah, this my profile. Make yourself comfortable. Feel free to look at my lists and stuff. Go ahead and comment if you have something to say. I promise I won't bite you.
Also, to be honest, my scores are pretty arbitrary and probably wouldn't make a lot of sense if you were to ask me about them. Just assume that anything I've rated 6 and above, I liked, or at least I liked things about.
...I have thought about trying to make this shorter, but it couldn't be helped. Congratulations on making it to the end!
All Comments (39) Comments
I think you've been on my list for almost a decade. I just recently logged in to my account after a long while and decided to check who I used to be friends with. Your profile is quite interesting, as our (dis)likes are similar. I also checked one or two chapters of the story you were writing. I liked it very much. I wouldn't say it's perfect, of course, as I assume this probably was the first serious work you sat to write(?), but the style flows easily, it holds our attention, and the concepts you came up with make us want to know what comes next. I'd also say there are many good aspects to the literary side. I can't help but ask: why don't you write more? If I'm correct in saying this was one of your first works, it's crazy what you could achieve through sheer writing and acquiring experience. Anyway, this is just my take! Nice meeting you, though (in case we haven't spoken before!)
Yeah, we haven't talked since we became friends. Ahhh you got a job now huh? That's awesome. People like me are still battling with the struggles of undergraduate studies and it's really hard to see if I'm winning against it to be honest. Well, I'm always checking in to update my lists or when I wanna see if I got any notification. Reply whenever you can.
I hope you do forget to wish me when mine comes, so I can rage on you afterwards buahahahaha. *tongue out* Just joking, take care man. Have a blessed day. Cheers.
so yeah, thats why i send a FR to you.
Yeah, maybe I just have to unpack a zip data or so... Imma try several things later. Thanks for your help. c:
Well, a little introduction which you'll may like (I guess?):
My name is Pauline, I'm 18 and I'm living in germany (that's why my english is broke af.)
I think I don't have to say much about these favourite Anime/Manga/etc. thing, since it's listed here on MAL, but currently I'm obsessed with the Fate-Series. I pretty much dislike hyped stuff, like SnK, Death Note, SAO and so on (not only because it's hyped a lot, more like the Series bored me to death). I don't know what else to say..
Ahh, thanks, I already found this Page yesterday, but neither my PC, nor my Mobile could play those files so I have no clue how to download and read them.